"During his time as regional Executive Creative Director of Euro RSCG Worldwide, Richard Henderson significantly influenced the branding and communication for our premium brand in a manner that was all at once insightful, imaginative and acceptably irreverent. Richard was a welcome introduction to the Carlsberg team. Anyone who has operated within the realms of tobacco or alcohol marketing - I have worked in both - knows the categories require a unique approach to generate and maintain impact as well as presence. Richard constantly demonstrated equal measures of caution, cunning and creativity when it counted. An excellent strategist, Richard understood the target market like he was sleeping with each of our prospects! He is entertaining to observe and rarely did a meeting wrap where his team hadn't whipped a fresh surprise out of the bag. Be it guerrilla, viral campaigns or a proactive press idea, never did they cease to crack us up. The agency was entrusted to launch Carlsberg Club Bottle as an image driver. The mother brand Carlsberg needed brand rejuvenation in line with the market and changing consumer dynamics. The requisite launch of Carlsberg's Club Bottle, encompassing everything from truly inventive point of purchase to an inspired multimedia extravaganza has propelled the Carlsberg brand to positive growth. Passion is remarkably contagious and Richard's creative team clearly caught the bug; their design work warrants singling out for special mention. Richard is among the finest brand ambassadors I have worked alongside."
Bryan Lee Regional Marketing Director, Carlsberg
I cannot count of how many advertising creative types I have worked with who have seemingly lost sight of the fact that they are employed to actually sell a product or service. Here is man who boasts mountains of marketing wisdom. I speak from personal experience - Richard gets results! He is an excellent strategist, amongst the top I've had the pleasure to work with across both traditional and digital arenas. The unique aspect of this man's 'sell or die' attitude is that he is also one of the better creative innovators that I know. It is abundantly clear from his work that he loves marketing and throws himself headlong into every brief. Having worked with 'Hendo' closely for a couple of years and seen his rise to a number of renowned roles, he is genuinely a terrific person, boasting a great sense of humour and what appears to be an instinctual ability to lead account teams to great success. You will enjoy working with him, rest assured.
Pawan Bahuguna Regional Business Director, Ogilvy
“Sir Richard has the tendency to storm one's consciousness like some scimitar-wielding demagogue inciting wave after wave of crazed mercenaries and assassins. And in relentless barrage, his ideas assault the senses, assailing the status quo and challenging preconceptions until the white flag of truce is raised to flutter feebly from the turret. "Courage in the face of apathy! Valor in the face of timidity, fear and hesitation! Once more unto the brand dear friends. Once more!" Such is his rallying cry to his troops as they gird themselves to do battle upon any and all enemies of the brash, the bold and the original. It's hard not to feel a twinge of jealousy at the novelty of his blindsiding insights and strategies. Of course! I COULD have thought of that. But I didn't. He did. Damn him. How timely, then, his recent peerage. That the Order of the Garter should be bestowed upon such broad yet humble shoulders, shows final recognition of his steadfast and enduring service to Queen, Country and Concept.”
(calculated results from elsewhere)
Computed reactions and their energies (gas phase, no zero-point energy; products apart; from a machine-learned potential, ±0.6 kcal/mol)

**C[Si](C)(CCN)C(N)O**
  C[Si](C)(C=O)CCN.N   ΔE 12.9 kcal/mol  (loss of ammonia)
  C[Si](C)(C=N)CCN.O   ΔE 12.7 kcal/mol  (loss of water)
  C=C[Si](C)(C)C(N)O.N   ΔE 15.7 kcal/mol  (loss of ammonia)
  CCN.C[Si]1(C)NC1O   ΔE 29.8 kcal/mol
  C=N.C[Si](C)(C)C(N)O   ΔE 21.0 kcal/mol

-----

Isomers by computed energy, kcal/mol (gas phase, electronic energies; best shapes found)

CCN1CCBOC1C  0.0
CCN(BCC=O)CC  6.2 ± 0.6
CCN(CC)C1CBO1  19.8 ± 0.6
CC[N+](CC)=C1C[BH2-]O1  23.5 ± 0.6

C#CC#COC(=C)CC  0.0
C#CC1=[C-][O+]=C(CC)C1  16.9 ± 0.4
CCC1=[O+][C-]=C=C=CC1  63.8 ± 0.4

O=C1CCCC(Cl)O1  0.0
O=C(O)CC/C=C\Cl  5.7 ± 0.6
O=C(O)CC/C=C/Cl  6.9 ± 0.6
O=CCCCC(=O)Cl  8.8 ± 0.6
OC1=CCCC(Cl)O1  16.6 ± 0.6
O=C=CCCC(O)Cl  27.2 ± 0.6

CP(C)CC(=O)CC(O)Cl  0.0
CP(C)/C=C(\O)CC(O)Cl  9.1 ± 0.7
CP(C)C/C(O)=C\C(O)Cl  14.8 ± 0.7

C=C1S[C@@H](C)[C@]1(O)N=C=O  0.0
C#C[C@@]1(O)N=C(O)S[C@H]1C  17.8 ± 0.7
C#C[C@@](O)(N=C=O)[C@H](C)S  19.3 ± 0.7

O=C(O)CCC(=O)CC(O)Br  0.0
O=C(O)CCC(=O)C(O)CBr  3.8 ± 0.8
OC(Br)/C=C1/CCC(O)(O)O1  19.0 ± 0.8
OC(Br)CC1=CCC(O)(O)O1  21.0 ± 0.8
OC1=CC[C@@](O)(C[C@H](O)Br)O1  26.4 ± 0.8

C#CC1(C)NN=CC1=O  0.0
C=C=C(C)NN=C=C=O  37.0 ± 0.6
C#CC1(C)NN=C=C1O  65.0 ± 0.6

O=C(C[C@@H]1CO1)C[C@H](O)[N+](=O)[O-]  0.0
O=NO[C@@H](O)CC(=O)C[C@@H]1CO1  0.3 ± 0.8
O=C(C/C(O)=[N+](/[O-])O)CC1CO1  11.0 ± 0.8

C=N/N=C(\OP)C(C)C  0.0
C=[N+](/N=C/C(C)C)P[O-]  2.2 ± 0.6
C=[N+](P)/N=C(\[O-])C(C)C  6.2 ± 0.6
C/N=N/[C@@]1(OP)C[C@@H]1C  19.9 ± 0.6

C=CC/C(F)=N/C(=O)ON  0.0
NOC1=N[C@@]2(F)C[C@H]2CO1  17.9 ± 0.7
C=CC/C(F)=N/C1(O)NO1  22.8 ± 0.7
NOC1=N[C@@]2(F)C[C@@H]2CO1  57.7 ± 0.7
John Lambie Regional Integration Director, Bates Asia